Monday, April 6, 2009

A tool of the patriarchy

Shaving, that is. I thought this was quite funny, and I needed a laugh today. Over at Feministing there is discussion about this advertisement for a women's razor.

It seems the feminists are having quite the discussion about whether women should shave or not.

-If you shave you are just giving in to the patriarchy.
-You can shave if you want to, but you really should think about why you shave.
-If you think you shave for your own comfort or preference you are lying to yourself.

Maybe the fact that I think this is so funny is a reflection of my current mental state. I dunno. But, I am this close to getting approved by the institutional review board so that I can begin recruiting participants for my dissertation. After almost two years I am going to finally actually be allowed to do the study. No wonder I find things like this amusing.


Kathy Farrelly said...

Who is the twat(sorry L couldn't resist that one.)that came up with that?
Good for a laugh, I agree.

Why some people get all hot under the collar over something so innocuous is certainly puzzling.

Don't they have anything better to do!

Good luck with the study.
You must be "chaffing at the bit", L, having had to wait for nearly two years!

Elusive Wapiti said...

I found it pretty funny. Both of the vids, actually...the unshaven legs == chaos video, and the "mow the lawn" video.

Oh and I love who intimating that black women have denser pubic hair than east Asian women do is racism. Not that I'm some kind of expert, but I suspect that's true. Anyways, those clowns need to crack a dictionary. Oh, and get a sense of humor too while they're at it.

Elusive Wapiti said...

Oh and check out the comments. Observing which are approved "choices" and which are not--and who/what is attempting to enforce the new feminist order--is quite amusing.

Next comes simulation data. The page continues afterwards.
'''
Calculated reactions (electronic energies, gas phase; relative to separate molecules; closed-shell steps only; from a machine-learned potential)

CB(C(N)=O)C(=O)C1CS1
- CB(C(N)=O)C(=O)CC=S: barrier 57.0 ± 0.7 kcal/mol

CO/C(=N/CS)C(=S)C=O
- C=N/C(OC)=C(/C=O)SS: barrier 21.4 ± 0.7 kcal/mol  ([1,5] shift of a group)
- COC(/N=C\S)=C(/S)C=O: barrier 31.0 ± 0.7 kcal/mol  ([1,5] hydrogen shift)
- CO[C@]1(/N=C\S)S[C@@H]1C=O: barrier 33.7 ± 0.7 kcal/mol
- COC1=C(C=O)SSCN1: barrier 37.5 ± 0.7 kcal/mol
- CO/C([C]S)=N/CS.[C-]#[O+]: barrier 57.5 ± 0.7 kcal/mol  (loss of carbon monoxide)
- COC(/[NH+]=C/S)=C(/[S-])C=O: barrier 68.3 ± 0.8 kcal/mol  ([1,2] hydrogen shift)

BrC1CCCS1.C=C/N=N/C
- CN/N=C\CC1(Br)CCCS1: barrier 36.9 ± 0.8 kcal/mol  (addition)
- CN/N=C\C[C@H]1CS[C@@H](Br)C1: barrier 43.3 ± 0.8 kcal/mol  (addition)

CC1=NC(Cl)C1.O=C=CC1=CC1
- CC1=[N+](/C([O-])=C/C2=CC2)C(Cl)C1: barrier 2.8 ± 0.8 kcal/mol  (addition)
- CC1(C2(C=C=O)CC2)CC(Cl)=N1: barrier 32.5 ± 0.8 kcal/mol  (addition)
- CC1=CC(Cl)N1C(=O)CC1=CC1: barrier 44.7 ± 0.8 kcal/mol  (addition)

CCC(=C=CP)NC
- CC/C(=C\C=P)NC: barrier 43.5 ± 0.6 kcal/mol  ([1,3] hydrogen shift)
- CCC(/C=C\P)=N\C: barrier 51.8 ± 0.6 kcal/mol  ([1,3] hydrogen shift)
- C#C/C(CC)=N/C.P: barrier 58.3 ± 0.6 kcal/mol
- C=C.CNC#CCP: barrier 60.9 ± 0.6 kcal/mol  (loss of ethylene)
- C#C/C(=C\C)NC.P: barrier 62.9 ± 2.1 kcal/mol

C=CC(C)(C)B(C)P
- CB(P)CC=C(C)C: barrier 11.2 ± 0.6 kcal/mol  ([1,3] shift of a group)
- C=CC(C)C.CB=P: barrier 50.9 ± 0.6 kcal/mol
- CB1PCCC1(C)C: barrier 51.6 ± 2.1 kcal/mol
- C.C=CC(C)(C)B=P: barrier 54.9 ± 0.6 kcal/mol  (loss of methane)

CC/C=N/C=N.N#CC1CSC1
- CCC1N=CNC(C2CSC2)=N1: barrier 17.3 ± 0.8 kcal/mol  ([4+2] cycloaddition)

CCC#CC(C)(C)CS
- C=S.CCC=C=C(C)C: barrier 44.2 ± 0.6 kcal/mol
- CC/C(S)=C1/CC1(C)C: barrier 77.6 ± 0.7 kcal/mol
- C=S.CCC#CC(C)C: barrier 78.6 ± 0.6 kcal/mol
- CCC1=C(CS)C1(C)C: barrier 90.8 ± 2.1 kcal/mol
- C#CCC.CC(C)=CS: barrier 104.2 ± 0.6 kcal/mol

* * *

Calculated reactions, lowest barriers found (gas phase, electronic energies; products apart; machine-learned potential)

COCC1=CC(C(F)(F)F)C1

| product | reaction energy (kJ/mol) | barrier (kJ/mol) | kind |
|---|---|---|---|
| C=C(/C=C\C(F)(F)F)COC | -7 ± 3 | 166 ± 3 | ring opening |
| C=C1CC(C(F)(F)F)C1.C=O | 30 ± 3 | 212 ± 4 | loss of formaldehyde |
| COCC1=CC(=C(F)F)C1.F | 137 ± 3 | 329 ± 3 | loss of hydrogen fluoride |
| COC=C=CC(C)C(F)(F)F | 12 ± 3 | 343 ± 9 |  |

CN(C)C1C=C(S(C)=O)C1

| product | reaction energy (kJ/mol) | barrier (kJ/mol) | kind |
|---|---|---|---|
| C=C(/C=C/N(C)C)S(C)=O | -69 ± 3 | 97 ± 3 | ring opening |
| [CH2-][S+](O)C1=CC(N(C)C)C1 | 115 ± 3 | 215 ± 3 | [1,3] hydrogen shift |
| C=NC.CS(=O)C1C=CC1 | 65 ± 3 | 247 ± 3 |  |
| C=S(=O)=C1CC(N(C)C)C1 | 183 ± 3 | 297 ± 3 | [1,4] hydrogen shift |

BrC1=CC(Cc2ccccc2)C1

| product | reaction energy (kJ/mol) | barrier (kJ/mol) | kind |
|---|---|---|---|
| C=C(Br)/C=C/Cc1ccccc1 | -38 ± 4 | 146 ± 4 | ring opening |
| C=C(Br)/C=C\Cc1ccccc1 | -23 ± 4 | 163 ± 4 | ring opening |
| BrC1=C[C@@H]2CC3=CC=CC[C@@H]3[C@H]12 | 68 ± 4 | 338 ± 4 |  |

CC(C)C1C=CC1

| product | reaction energy (kJ/mol) | barrier (kJ/mol) | kind |
|---|---|---|---|
| C=C/C=C/C(C)C | -49 ± 1 | 143 ± 1 | ring opening |
| C=C/C=C\C(C)C | -44 ± 1 | 171 ± 2 | ring opening |
| C1=CCC1.C=CC | 111 ± 1 | 256 ± 1 | loss of propene |

CC(=O)OC1C=C(c2ccc(F)cc2)C1

| product | reaction energy (kJ/mol) | barrier (kJ/mol) | kind |
|---|---|---|---|
'''

Soulfuric Acid said...

I highly encourage feminists to remain unshaven. It is just one more method for spotting and avoiding them.

The text is interrupted here by simulation data:
+++
Computed reactions and their energies (gas phase, no zero-point energy; products apart; machine-learned potential, ±3 kJ/mol)

reactant: CO[C@:1]1(C(C)(C)N)[S:2][C@H:3]1[CH3:4]
product: CO[C:1](C(C)(C)N)([CH:3]=[S:2])[CH3:4]
bonds: broken C1-S2, C3-C4; formed C1-C4
reaction energy: 18 kJ/mol

reactant: CO[C@:1]1(C(C)(C)N)[S:2][C@H:3]1C
product: CO/[C:1](C(C)(C)N)=[C:3](/C)[SH:2]
bonds: broken C1-S2, C3-H4; formed S2-H4
reaction energy: 24 kJ/mol

reactant: CO[C@:1]1(C(C)(C)N)[S:2][C@H:3]1C
product: CO[CH:1](C(C)(C)N)[C:3](C)=[S:2]
bonds: broken C1-S2, C3-H4; formed C1-H4
reaction energy: 0 kJ/mol

reactant: CO[C@]1(C(C)(C)N)[S:1][C@H:2]1[CH3:3]
product: COC(C(C)(C)N)([SH:1])[CH:2]=[CH2:3]
bonds: broken S1-C2, C3-H4; formed S1-H4
reaction energy: 26 kJ/mol

reactant: CC(C)(N)[C@@:2]1([O:1]C)S[C@H:3]1C
product: CC(C)(N)[C:2]1=[C:3](C)S1.C[OH:1]
bonds: broken O1-C2, C3-H4; formed O1-H4
reaction energy: 166 kJ/mol


Loss of ethylene, calculated barrier and reaction energy (gas phase, electronic energies; products apart; closed-shell steps only)

(barrier, reaction energy; kcal/mol)
CCO/C(C)=C1\CN1O | C=C.CC(=O)C1CN1O | 47 ± 1 | -2 ± 1
CC/C(CF)=N\N(CC)CC | C=C.CC/N=N/C(CC)CF | 54 ± 1 | 22 ± 1
C=CN(CC)CF | C/C=N/CF.C=C | 58 ± 1 | 19 ± 1
C=CC(C)(CC)CCSC | C/C=C(\C)CCSC.C=C | 60 ± 1 | 24 ± 1
CCC1C=C([Si](C)(C)C)C1 | C=C.C[Si](C)(C)C1C=CC1 | 61 ± 1 | 30 ± 1
CCC(=C=CP)NC | C=C.CNC#CCP | 61 ± 1 | 33 ± 1
CCC1C=C(C)C1 | C=C.CC1C=CC1 | 63 ± 1 | 30 ± 1
CCOC(C)(CN)NCOC | C=C.COCNC(C)(O)CN | 70 ± 1 | 17 ± 1
CCC(C)/C(C)=C(/N)CBr | C/C=C(/C)C(N)CBr.C=C | 70 ± 1 | 32 ± 1
CCC(=O)/C(=C/F)CBr | C=C.O=C=C(CF)CBr | 75 ± 1 | 34 ± 1
CC[Si](C)(CC)CSC | C=C.CC[SiH](C)CSC | 95 ± 1 | 34 ± 1
CCCC(C)(Cl)CN | C=C.CC(C)(Cl)CN | 96 ± 2 | 25 ± 1
+++
(end of the data)

That and the smell.

Learner said...

Thanks Kathy.

Don't they have anything better to do!

I think that is what I find so absurd. That many comments about shaving your legs! Ha!

Learner said...


The comments are especially amusing. Did you see the one who said that her leg hair is soft and fluffy and she likes to rub her face in it? Gosh, that makes me laugh just typing it.

I agree, a dictionary is in order. When everything is "racism" (or sexism) it dilutes the meaning of the word.

Learner said...


It's those wiley feminists that do shave you have to watch out for!

Ame said...

congratulations on being 'this close' !!!!!

Learner said...

Thanks Ame! :)